The 10 Most Important SpaceX Missions Of All Time, Ranked

It's been more than half a century since humanity first slipped the bonds of Earth's gravity and drifted into the space beyond our world. For the majority of that time, space travel has largely been the domain of space agencies operated by world governments. For the last couple of decades, a number of private companies have promised to bring spaceflight to the masses. Visions of commercial space flights and space hotels are perpetually five years out of reach.


To date, no company has made good on the utopian vision of accessible, egalitarian spaceflight and it's unlikely it will happen anytime soon. In the meantime, however, SpaceX has been succeeding where other companies have failed. Since its founding in March 2002, the company successfully designed, built, and tested its own launch vehicles. SpaceX has completed hundreds of launches carrying test payloads, cargo, and crew into orbit.

Over the last two decades, SpaceX has hit speed bumps and missed deadlines. They've had to adjust timelines but that's not atypical in spaceflight, and they've always come back strong to hit their target. In just 20 years, SpaceX went from a fledgling spaceflight company to one of the major players in modern spaceflight.


Along the way, SpaceX has carried out hundreds of missions, but the following 10 are some of the most important.

First orbit of Falcon 1

In 2008, SpaceX (then commonly known by its longer name Space Exploration Technologies Corp.) was a fledgling spaceflight company that had not yet successfully achieved orbit. Six years after the company's launch, engineers had successfully developed and tested their first launch vehicle, the Falcon 1, but they failed to reach orbit. The first test ended in a fire and the last two launched successfully but didn't reach the required altitude. By September 2008, the company had three launches under its belt and just as many failures.


Elon Musk, the company's CEO, reportedly invested $100 million of his own personal fortune in the company, enough to cover the cost of the first three launches. The idea was that a successful launch would net the company lucrative contracts which would keep it afloat. Musk scraped together enough money to support a fourth and final launch, this time for all the marbles. In a 2013 speech, Musk alleged during a speaking engagement at a Google for Startups event that if the fourth launch failed, his company would have had to likely shutter its doors for good.

Instead, on September 28, 2008, at approximately 4:15 PM PT, a Falcon 1 rocket lifted off from the Reagan Test Site on Omelek Island about 2,500 miles southwest of Hawaii. The rocket carried a 135 kilogram (365 pounds) simulated payload and reached a precise elliptical orbit, exactly as planned. The launch made SpaceX the first private company to successfully design and launch a liquid-fueled rocket into orbit.


The first Falcon 9

Unlike the Falcon 1, which didn't reach orbit until its fourth try, SpaceX's more powerful Falcon 9 rocket hit the ground running, blasting into orbit on its first outing. After initial setbacks in design and testing, as well as concerns over the spacecraft's abort system, the first Falcon 9 launched from Cape Canaveral on June 4, 2010.


This first launch was part of SpaceX's commitment to design a launch vehicle and cargo capsule to ferry supplies to the International Space Station (ISS). The first version of the Falcon 9 featured nine of SpaceX's Merlin engines in the first stage. The second stage then had a single Merlin engine capable of giving a spacecraft an extra boost once out of the atmosphere. The rocket carried a prototype of the Dragon capsule, which would eventually be used to deliver food and other supplies to the station.

It wasn't clear at the time of the launch what, if anything, the success of this new rocket would mean. But a decade and a half later, the Falcon 9 has become a familiar part of modern space travel and it all comes back to that first launch in June 2010.


The first Falcon Heavy

On Earth, gravity pulls you toward the planet's center at an average rate of 9.8 meters per second, squared. In other words, if you fell from a height, you'd be traveling 9.8 meters per second after the first second. One second later, you'd be traveling 19.6 meters per second, and so on, gaining 9.8 meters per second of acceleration every second until you reach terminal velocity or smack into something.


In order to leave the planet's atmosphere, you have to combat that constant downward acceleration, which requires a lot of fuel. Unfortunately, adding fuel means you now have more weight and require even more fuel to push the original load of fuel. The bottom line is that getting a payload to a distant place like Mars takes a lot of power. That's where SpaceX's Falcon Heavy comes in.

The Falcon Heavy is made up of three separate Falcon 9s strapped together. With their powers combined, you could get a payload into deep space. The first demonstration of the Heavy occurred on February 6, 2018, and carried a Tesla Roadster piloted by a mannequin called Starman. While the Roadster didn't end up at Mars, it did end up far enough away that it could have gone to Mars if it had been pointing in the right direction. The Falcon Heavy has made four additional successful flights in the intervening years and will be involved in supporting missions for NASA's ongoing Artemis program.


First Dragon capsule test flight

SpaceX's Falcon 9 was developed, at least in part, with trips to the International Space Station (ISS) in mind. NASA was actively looking for commercial partners to develop launch vehicles capable of carrying supplies to ISS, in advance of the Shuttle Program retirement in 2011. This test flight was part of NASA's Commercial Orbital Transportation Services (COTS) program.


Just a few months after the successful first flight of the Falcon 9, SpaceX launched their second flight of the vehicle, this time with a functional Dragon capsule strapped to the second stage. The first stage fired and separated as intended, delivering the payload into space. Once the second stage fired and finished its burn, the Dragon capsule detached from the rocket and carried out a number of orbital maneuvers.

Finally, the Dragon capsule fired its braking thrusters, slowing it down, and dropping back into the Earth's atmosphere. Ablative heat shielding protected the capsule from the destructive heat of re-entry and the capsule parachuted into the Pacific. With two successful flights in a row, each pushing the boundaries of what commercial space companies can do, NASA and the public had growing confidence that SpaceX could fill at least some of the gaps left by the ending of the Space Shuttle.


Rendezvous with ISS

All of this, developing and testing the Falcon 9 as well as the Dragon cargo capsule, led toward a trip to the International Space Station (ISS). Following the success of prior launches and developments, SpaceX launched its first mission to the station on May 22, 2012.


This time, instead of test payloads made of little more than cosmic paperweights, the Dragon capsule was carrying 545 kilograms (1,200 pounds) of supplies including food, clothing, and orbital experiments. While the launch did carry actual supplies, it was still considered a test of the Falcon 9 and the Dragon capsule. As such, the load was kept relatively light (compared to the capsule's 3,300 kilogram/7,300-pound carrying capacity).

The Dragon lifted off from Cape Canaveral at 4:33 a.m. on the morning of May 12 and began a days-long approach with the station. In addition to supplies, the capsule also carried the ashes of 308 people through a partnership with post-mortem spaceflight company Celestis. Posthumous passengers included James Doohan (Scotty on the original "Star Trek" series) and astronaut Gordon Cooper, who flew on NASA's Mercury program. The Dragon capsule spent a couple of days catching up with ISS and slowly approaching before docking. The mission was a success, cementing SpaceX's ability to make deliveries to the ISS.


First crewed flight

After several decades as the primary launch vehicle for NASA, the Space Shuttle Program was shuttered in 2011. Suddenly, the United States lost the ability to launch humans into orbit from the United States. For years, NASA worked in partnership with Russia's Roscosmos to ferry astronauts to the International Space Station aboard the Soyuz.


Rather than build a new launch vehicle itself, NASA relied on commercial partners to develop the next generation of crewed spacecraft. By 2020, SpaceX had established itself as one of the major players in modern spaceflight, spoken of in the same breaths as time-tested government-run space programs. With both reliable rockets and the Dragon cargo capsule locked down, and a growing number of successful launches under its belt, a crew capsule was the next obvious move for SpaceX.

On May 30, 2020, the company launched its first crewed mission when astronauts Bob Behnken and Dough Hurley strapped into a Crew Dragon capsule on the mission Demo-2. For the first time in nearly a decade, the United States regained the ability to launch astronauts from U.S. soil. And for the first time in history, a commercial company successfully designed, built, tested, and flew a crewed spacecraft to the International Space Station.


Launch of the DART spacecraft

A few decades back, humans figured out that the dinosaurs were wiped out by a "sucker punch" from a massive asteroid. We then realized that there are countless space rocks floating around out there, just waiting for their chance to finish a job 66 million years in the making. Over the next few decades, concern about asteroid impacts grew in the public consciousness, peaking with the release of movies such as "Armageddon" and "Deep Impact" in the same summer.


An asteroid impact is a big problem, and perhaps even a species-ending problem, but one we could avoid with effort. If an asteroid were to show up a few decades from now and smack into Earth, and humans remained defenseless against the attack, they would have only themselves to blame. As a result, NASA got busy developing programs to identify potentially dangerous near-Earth objects and deflect them off course.

On November 24, 2021, NASA launched its Double Asteroid Redirection Test (DART) aboard a Falcon 9. The rocket put DART on a collision course with a pair of binary asteroids in deep space. DART targeted the smaller of the two, known as Dimorphos, and crashed into it at high speed to test our ability to knock an asteroid out of our path. The mission was a success, changing the orbit of Dimorphos by roughly 30 minutes.


Launch of Euclid space telescope

Ordinary matter, everything from stars and planets to nebulae and black holes, make up only 5% of the stuff we know is out there in the universe. The rest is the mysterious stuff astronomers call Dark Matter and Dark Energy. It is not yet clearly known what dark matter and energy are, or how they behave, but the European Space Agency (ESA) is hoping to find out with their new Euclid space telescope.


The launch wasn't particularly historic for SpaceX as a company, but it was important for humanity as a whole. The ESA's Euclid telescope was specially designed to study the origin and characteristics of dark matter and dark energy. Using a combination of visible light and infrared light, the telescope is planning to build the most comprehensive 3D map of the universe ever made.

By measuring the precise distance, distribution, and orientation of stars and galaxies, Euclid should be able to map out the location of matter in the cosmos across both space and time. Scientists hope that watching the universe evolve might reveal the origin and nature of dark matter and energy. The launch took place on July 1, 2023, atop a Falcon 9, and the telescope later made its way to the L1 Lagrange point, parked beside NASA's JWST (James Webb Space Telescope). Euclid recently sent back its first test images and is preparing to begin studying the cosmos.


First rocket landing

Spaceflight is expensive for a number of reasons. New technologies have to be developed and pushing out of Earth's gravity well takes an enormous amount of energy. For most of humanity's spaceflight career, our rockets have been single-use devices. Space agencies would plan a mission, develop the launch vehicle and payload, and launch it into space. Then those rockets would fall back to Earth where they sink into the ocean or explode into smithereens when they hit the ground. They're basically technological mayflies, living for about 24 hours to carry out their single task before being destroyed (if mayflies cost tens of millions of dollars).


Reusable launch vehicles remained the purview of fiction for decades, but now they are a regular part of our activities in space. The development of reusable rockets dramatically decreases the cost of launch, even when accounting for refurbishment. Decreasing the cost is one of the primary goals associated with an increased human presence in space.

SpaceX wasn't the first to land a rocket after launch, that honor goes to Blue Origin who beat SpaceX to the punch by about a month. But SpaceX has shown they can do it over and over again. SpaceX's first successful landing of a rocket's first stage occurred on December 21, 2015, and they successfully landed more than 200 rockets in the intervening years. In fact, it's rarer that they don't recover the rocket after launch.


First re-used rocket booster

On March 30, 2017, roughly a year and a half after the first rocket landing, SpaceX launched its first reused rocket booster. According to comments by Elon Musk on a live stream, the booster is the most expensive part of the rocket, so being able to reuse it means you can fly again and again with dramatically lower costs.


The reused booster originally flew supplies to the International Space Station (ISS) in April 2016. Once the second stage separated, the first stage descended back to Earth and landed on SpaceX's roving oceanic landing platform. It was then ferried back to Florida where it was refurbished, tested, and given a clean bill of health to fly again.

(numbers from a calculation from elsewhere)
+++
Isomers by computed energy, kcal/mol (electronic energies, gas phase; best shapes found; ±0.7 kcal/mol)

| isomer | energy |
|---|---|
| CC(=O)C(=[NH2+])O[B-](F)(F)F | 0.0 |
| [NH2+]=C(O[B-](F)(F)F)C1CO1 | 25.3 |
| N=C(OB(F)F)C(O)CF | 42.0 |
| N[C@](F)(OB(F)F)[C@H]1CO1 | 53.5 |

* * *

[1,3] shift of a group, calculated reaction energy (gas phase, electronic energies; closed-shell steps only; ±0.7 kcal/mol)

(reaction energy; kcal/mol)
- C=N/C=C1\C=CCOS1 → C=NC1OCC=CC1=S: -11
- C#CC1OCCOB1CN → NCB1C=C=COCCO1: 5
- O=C=C=C(Br)C1C=CCO1 → O=C=C1OCC=CC=C1Br: -9
- CP(C)CC(=C=O)CF → C=C(CP(C)C)C(=O)F: -21
- CC(=C=O)C=O → COC=C=C=O: 29
- NC(=O)C(=O)C(=O)C1CCC1 → NC(=C=O)OC(=O)C1CCC1: 28
+++
-- end --

The booster's second flight lifted a commercial satellite into orbit and made a successful landing back on Earth, for the second time. SES, the company that owned the payload, reportedly agreed to launch with a reused booster in exchange for a discount on the cost of launch. Though, it's unclear how much that discount was. Because fuel accounts for only about 1% of the cost of launch, a fleet of reusable rockets could reduce the cost of spaceflight by at least an order of magnitude, opening up a brave new era of increased exploration and accessibility of space.


